Keeping Goats Safe and Healthy in Extremely Cold Weather

Like almost everything else, goat management becomes more difficult in the winter. And when temperatures dip to dangerous levels, health problems such as pneumonia, parasites and food rot become more prevalent. When cold temperatures are coupled with wet weather, the stakes get even higher.

What follows is a guide to managing your goat herd in exceptionally cold weather. By following this advice you will help keep your goats safe and healthy, especially young kids born in the cold.

  • Always shelter kids born in cold, wet weather so that they can maintain their body temperature. A heat lamp is a good option provided you keep it away from bedding and walls and make the cord inaccessible to chewing goats. A windbreak may be all that is needed if there is no wind chill or precipitation. You should note that calves are bigger than kids so kids will need more shelter than calves.
  • Goats eat a greater amount of food to maintain their body temperature in the cold weather. That’s why it is so important that quality hay or other livestock feed is accessible to them at all times. If body condition is deteriorating despite that fact that goats are consuming the maximum amount of dry matter, roughage may need to be replaced with things like grain, which is more energy-dense. It is important to remember that changes to feed must be made gradually.
  • In order to stay warm, goats may crowd together. While this does indeed help to keep the animals warmer, it also may cause a rise in respiratory diseases and even injuries. It is important to monitor these crowds to make sure the animals are safe. To protect smaller animals from injury, you should provide a separate space for small goats and young stock to gather.
  • Frozen water and snow will not provide goats the necessary amount of water and you may be required to break ice several times a day. Since water pipes can freeze in very cold temperatures, frost-free pumps are an option in areas at a higher risk for freezing. These pipes work by allowing the water to recede below ground after it is turned off. Pipes should be insulated with pipe wrap but keep in mind that goats will likely try to chew this wrap so it must be protected. Despite your best efforts, all types of pipes may still freeze and water may have to be dripped in. In such cases it is essential that any overflow is directed away from the watering area or ice might restrict access to it.

Keeping goats safe, healthy and warm during dangerously cold weather can be a challenge but is possible by planning ahead for such weather emergencies and employing good management techniques.

One line below contains "113". Quote it in full.

+++
Calculated relative energies of isomers, kcal/mol (electronic energies, gas phase; best shapes found; ±0.6 kcal/mol)

| isomer | energy |
|---|---|
| C=C(C#CN)C(C)(C)Br | 0.0 |
| CC(C)(C)C(Br)=C=C=N | 1.7 |
| C=C(C)CC(Br)=C=CN | 2.1 |
| CC1(C)CC1(Br)C#CN | 10.7 |
| CC1(C)CC1=C=C(N)Br | 17.2 |

| isomer | energy |
|---|---|
| CC(=N)/C=N/C=C\C(=O)C=O | 0.0 |
| CC(=N)C(C=O)/N=C\C=C=O | 0.6 |
| CC(=N)/C(C=O)=N/C=C\C=O | 1.7 |
| CC1=N[C@H](O)[C@H]1/N=C\C=C=O | 12.3 |

| isomer | energy |
|---|---|
| C=C/C(=C/CCO)N=O | 0.0 |
| C=C/C(=C/OCC)N=O | 3.9 |
| C/C=C(/N=O)C1CCO1 | 6.8 |
| C=C/C(=N/[O-])C1CC[OH+]1 | 51.4 |

| isomer | energy |
|---|---|
| C[BH2-]O[P+](O)(O)OCCOC | 0.0 |
| C[BH2-][O+]1CCOP1(O)(O)OC | 11.1 |
| C[BH2-][O+](C)P1(O)(O)OCCO1 | 17.7 |
| C[BH2-]OP(=O)(O)[OH+]CCOC | 23.8 |
| C[BH2-][OH+]P1(O)(O)OC1COC | 50.0 |

| isomer | energy |
|---|---|
| CC1=CC(=O)CC1Cl | 0.0 |
| CC1=C(Cl)CC(O)=C1 | 13.9 |
| CC1=CC(O)=CC1Cl | 15.0 |
| C/C(Cl)=C(/C)C=C=O | 25.2 |
| C=C(C)C(Cl)C=C=O | 30.0 |
| CC1=C=C(O)CC1Cl | 61.3 |

| isomer | energy |
|---|---|
| CC1=C(O)CC(F)O1 | 0.0 |
| CC(=O)[C@]1(O)C[C@H]1F | 13.5 |
| CC(=C=O)OC(C)F | 18.4 |
| C=C=C(O)CC(O)F | 22.4 |
| CC1=C(O)[CH-]C(F)[OH+]1 | 74.1 |


Calculated reactions, lowest barriers found (electronic energies, gas phase; relative to separate molecules; products apart, ions in contact; from a machine-learned potential)

reactant: C/N=C\C(=O)O.C=C(C)OCC
product: C=NC(C(=O)O)C(C)(C)OCC
barrier: 139 ± 4 kJ/mol
reaction energy: -78 ± 4 kJ/mol

reactant: C/N=C\C(=O)O.C=C(C)OCC
product: C=C(COC(O)/C=N\C)OCC
barrier: 263 ± 4 kJ/mol
reaction energy: 59 ± 4 kJ/mol

reactant: CC(O)ONN
product: CC(O)O.N=N
barrier: 146 ± 2 kJ/mol
reaction energy: -46 ± 2 kJ/mol

reactant: CC(O)ONN
product: CC=O.NNO
barrier: 225 ± 2 kJ/mol
reaction energy: 65 ± 2 kJ/mol

reactant: CC(O)ONN
product: C=CO.NNO
barrier: 300 ± 2 kJ/mol
reaction energy: 104 ± 2 kJ/mol

reactant: CC/C=C(\F)C(=S)C=N
product: CCC1[NH+]=CC([S-])=C1F
barrier: 132 ± 3 kJ/mol
reaction energy: 21 ± 3 kJ/mol

reactant: C=C=C(N[SiH3])C(=O)OC
product: C=C/C([NH+]=[SiH2])=C(/[O-])OC
barrier: 133 ± 3 kJ/mol
reaction energy: 40 ± 9 kJ/mol

reactant: C=C=C(N[SiH3])C(=O)OC
product: C=C/C([NH+]=[SiH2])=C(\[O-])OC
barrier: 140 ± 3 kJ/mol
reaction energy: 46 ± 9 kJ/mol

reactant: C=C=C(N[SiH3])C(=O)OC
product: C#C/C(N[SiH3])=C(\O)OC
barrier: 243 ± 3 kJ/mol
reaction energy: 120 ± 3 kJ/mol

reactant: C=C=C(N[SiH3])C(=O)OC
product: C=C/C(=N/[SiH3])C(=O)OC
barrier: 247 ± 3 kJ/mol
reaction energy: -35 ± 3 kJ/mol

reactant: C=C=C(N[SiH3])C(=O)OC
product: C=C1/C(=N\[SiH3])C1(O)OC
barrier: 275 ± 3 kJ/mol
reaction energy: 215 ± 3 kJ/mol

reactant: C=C=C(N[SiH3])C(=O)OC
product: C#C/C(N[SiH3])=C(/O)OC
barrier: 372 ± 3 kJ/mol
reaction energy: 114 ± 3 kJ/mol

reactant: CC/C(Br)=C(/N)C(C)=O
product: C/C=C(Br)\C(N)=C(\C)O
barrier: 155 ± 3 kJ/mol
reaction energy: 49 ± 3 kJ/mol

reactant: CC/C(Br)=C(/N)C(C)=O
product: CC[C@]1(Br)C(=N)[C@@]1(C)O
barrier: 218 ± 3 kJ/mol
reaction energy: 153 ± 3 kJ/mol

reactant: CC/C(Br)=C(/N)C(C)=O
product: Br.CC=C=C(N)C(C)=O
barrier: 266 ± 3 kJ/mol
reaction energy: 125 ± 3 kJ/mol

reactant: CC/C(Br)=C(/N)C(C)=O
product: C=C(O)/C(N)=C(/Br)CC
barrier: 278 ± 3 kJ/mol
reaction energy: 48 ± 3 kJ/mol

reactant: CC/C(Br)=C(/N)C(C)=O
product: C.C/C=C(/Br)C(N)=C=O
barrier: 375 ± 3 kJ/mol
reaction energy: 152 ± 3 kJ/mol

reactant: N[C@H]([SiH3])[C@]1(Cl)CCO1
product: Cl.NC([SiH3])C1=CCO1
barrier: 151 ± 2 kJ/mol
reaction energy: 113 ± 2 kJ/mol
+++

reaction energy: 113 ± 2 kJ/mol